Yu.E. Berezkin, E.N. Duvakin

Thematic classification and distribution of folklore and mythological motifs by area

Analytical catalogue translated by Jon F White

Ethnicities and habitats

Computed reactant, transition state and product (electronic energies, gas phase; machine-learned potential, ±0.6 kcal/mol)

CNC[C@]1(Br)[C@H]2C[C@]21N → CNCC1=CCC1(N)Br

Start (Å)
C -2.57 -1.75 -0.32
N -1.26 -1.27 -0.73
C -0.87 -0.09 0.00
C 0.44 0.46 -0.50
Br 0.17 1.21 -2.34
C 1.69 -0.24 -0.18
C 2.65 0.90 -0.30
C 1.37 1.10 0.44
N 1.24 1.53 1.78
H -3.36 -0.99 -0.39
H -2.86 -2.60 -0.94
H -2.52 -2.09 0.71
H -1.28 -1.04 -1.72
H -1.62 0.71 -0.02
H -0.73 -0.39 1.05
H 1.81 -1.23 0.24
H 3.53 0.84 0.32
H 2.77 1.36 -1.27
H 0.39 1.19 2.20
H 1.24 2.54 1.83

Saddle point (Å), 6.2 kcal/mol above the start
C -2.51 -1.90 -0.36
N -1.18 -1.38 -0.65
C -0.89 -0.21 0.14
C 0.45 0.33 -0.24
Br -0.12 1.27 -2.39
C 1.70 -0.31 -0.22
C 2.55 0.93 -0.26
C 1.28 1.25 0.45
N 1.09 1.92 1.59
H -3.30 -1.15 -0.49
H -2.72 -2.74 -1.03
H -2.55 -2.27 0.66
H -1.13 -1.09 -1.62
H -1.64 0.59 0.05
H -0.84 -0.51 1.20
H 1.95 -1.34 -0.02
H 3.46 0.95 0.33
H 2.64 1.38 -1.24
H 0.18 1.95 2.02
H 1.81 2.51 1.96

Product (Å), -19.9 kcal/mol from the start
C -2.42 -2.20 -0.09
N -1.07 -1.71 -0.30
C -0.90 -0.36 0.22
C 0.47 0.13 -0.04
Br 0.23 2.72 -1.35
C 1.63 -0.40 -0.45
C 2.40 0.91 -0.44
C 1.06 1.51 0.06
N 1.08 2.13 1.33
H -3.19 -1.53 -0.47
H -2.53 -3.17 -0.56
H -2.59 -2.33 0.98
H -0.86 -1.70 -1.29
H -1.62 0.36 -0.21
H -1.08 -0.38 1.30
H 1.93 -1.41 -0.69
H 3.20 0.99 0.30
H 2.72 1.29 -1.40
H 0.15 2.35 1.66
H 1.63 2.97 1.33

Bond lengths, start to saddle to product (Å; atoms in order): C4–Br5 2.00, 2.42, 2.91; C6–C8 1.51, 1.75, 2.06; Br5–C8 3.03, 3.17, 2.04

-----

Calculated reactions (gas phase, electronic energies; from a machine-learned potential, ±0.03 eV)

C=C1CC=C(F)C1(C)C=O

| product | barrier (eV) |
|---|---|
| C=C1C=C[C@@]2(F)[C@@H](O)[C@@]12C | 2.19 |
| C=C1C=CC(F)=C1C.C=O | 2.55 |

M16A. He sees the light by diving. .29.40.41.-.43.46.50.

Next comes simulation data. The article continues afterwards.
=====
Calculated relative energies of isomers, eV (gas phase, electronic energies; best shapes found; from a machine-learned potential)

N/C(Cl)=C(\[O-])C#[S+] < N/C(Cl)=C(/[O-])C#[S+] < NC1(Cl)OC1=C=S < [NH2+]=C(Cl)OC#C[S-]
0.00, 0.46 ± 0.09, 0.77 ± 0.02, 1.44 ± 0.02
=====

A character (usually a loon) restores a person's eyesight and/or health by diving with him into the water. See M16 motif.

(Wed. Caucasus - Asia Minor. The Avars [Khan has a son Ismail; when he is 18 years old, the teacher warns him not to give him meat and bone; when he is 20 years old, they gave him a piece of bone, he threw it out the window, was surprised at the sunlight, fell ill; the widow said that I. exchanged rings with the girl, would go look for her; I. defeats the enemies of seven brothers, who give him a sister, he puts a sword on the bed, explains that he will not get together with his wife until finds that girl; goes on, meets the hero Arabuzan, marries, but also puts a sword on bed; A. goes with him, they give the ring to the girl they marry, the girl recognizes her ring ( who ended up with I.); I. returns to his father with three wives; A. knows that his father wants to destroy I., gives his ring, which neutralizes the poison, I. eats, remains unharmed; the khan tells the viziers to kill I. in the forest; those they gouge out his eyes, tie him to a tree, but bring Khan clothes moistened with the blood of birds; the dove throws his feather on I., tells him to run through his eyes, I. heals; his eyes change, but his voice is the same; Khan did not recognize him, his wives recognized him; A. kills Khan, she is elected Khansha, I. lives with three wives]: Ganiyeva 2011b, No. 23:253-257; Avars [Khan has a son Shahismail; he defeats the enemies of seven brothers, gets their sister; goes to look for the hero Arabuzinka, he won everyone, killed everyone; S. defeated him, it turned out that the girl took her, returned to her father with two wives; the father is jealous, wants to destroy him; sent a horse with a saddle soaked in poison; A. ordered him to sit on another; gave poisoned food, A. ordered the plates to be moved; S. replied to his father that if he tied his fingers with iron, he would be helpless; the father tied, ordered to dazzle Sh., put his eyes in his son's pocket, drove him out; the pigeons said to insert his eyes, plunge into the lake; saw the light, but saw badly; came to his father, he did not recognize him; the people ordered to kill the khan, S. chose khan, he had a wedding]: Ganiyeva 2011b, No. 24:259-260).

The Arctic. Loon. Central Yupik; Bering Strait and Northern Alaska Inupiate; Copper; Caribou; Netsilik; Igloolik; Baffin Island; Polar Eskimos; stranger [a blind young man asks Loon to heal him; Loon puts him on his back, dives, he sees the light; gives Gagara a white apron from the dentalium shells, she still wears it]: Birket-Smith 1953:151 (=Johnson 1984:38-39); (cf. Northern Alaska Inupiate (Cape Barrow) [a blind boy Imok lives with his grandmother; learns to shoot his grandfather's bow; kills a polar bear, cuts it with his grandmother; a swan puts him on his back, transports across the lake, I. gains sight; promises never to kill swans; becomes the best hunter]: Burkher 1989:33-36).

Subarctic. Loon. Kuchin; tanaina; tanana; upper tanana; atna; helmet; taltan; tagish; southern tutchoni; hea.

What follows is simulation data that someone left in the page.
<<<
[1,3] hydrogen shift: 6 computed examples (electronic energies, gas phase; closed-shell steps only; machine-learned potential, ±0.6 kcal/mol)

(reaction energy; kcal/mol)
C[C@H]1C[SiH2]C=C=C(O)[C@H]1Cl>>C[C@H]1C[SiH2]C=CC(=O)[C@H]1Cl  -27.2
S=C1COC(=S)SC1>>S=C1OCC(S)=CS1  -0.1
CCCC(N)=S>>CC/C=C(\N)S  16.3
CC(=O)C1NOC(=O)N1>>CC(=O)C1N=C(O)ON1  12.8
C[SiH2][C@]1(Cl)C[C@H]1[C@@H](C)N>>C[SiH2][C@]1(Cl)C[C-]1[C@@H](C)[NH3+]  64.3
CC1=NN(C)C(C)OC1>>C=C1COC(C)N(C)N1  12.7
>>>
The page goes on here.

NW Coast. Loon. Eyak; Tlingit; Haida; Tsimshian; Uvikino; Quakiutl.

The coast is the Plateau. Chilcotin [Loon]; Quarry [Loon]; Puget Sound [Water Spirit].

Plains. Sarsi [Swan]; assiniboine [Seagull?].

The Great Southwest. Zunyi: Hodge 1993 [At the beginning of the Zunyi era, they began to look for a center of the world where they could live warmly and without earthquakes; scouts were sent in different directions; K'yaklu, the son of a priest named K'ya-kwi-mo-si, was sent north; so cold and tired that he was blind; heard the scream of waterfowl, understood their language; the Duck told him to tie shells to it to ring, follow her south by the Wild Geese and Cranes ; they reached the border of the snowy country, then to the big water; the Rainbow Worm, having received beautiful plume-sticks from K., stretched out as a bridge over the water under the clouds, lowered K. to the Holy Lake; Duck She flew there herself; she dived, told the priests about K., the Ducks brought him to the deep lake on their wings; he went down the stairs under the water; there the Little God of Fire lit the torch, K. regained his sight; god-priests from six sides (six regions) told him about the past and future; dancing, taught him what he should tell people; K. was brought back to earth, he came to people accompanied by sacred clowns; The duck was sitting on his arm when he told the Privy Council stories about his creation and his adventures]: 24-28; Cushing 1896 [(about the same, but in great detail)]: 406-414.